
Research Group Finds New Strategy To Help Prevent Arteries From Clogging


Scientists have discovered that by accelerating a process that normally slows down as we age could actually be one way to protect people from one major cause of heart attacks and strokes.

Due to research done on mice, scientists have discovered that they can successfully minimize artery-narrowing plaque that causes adverse heart conditions. These findings have been published in the journal Proceedings of the National Academy of Sciences.

A research group at the Albert Einstein College of Medicine used a cellular process that was discovered back in 1993 but named in 2000, which is a process of boosting chaperone-mediated autophagy (CMA).

Professor of molecular biology and medicine, Dr. Ana Maria Cuervo, M.D. discovered the process, explaining, “We’ve shown in this research that we need CMA to protect against atherosclerosis, which becomes severe and progresses when CMA declines – something that also happens when people get older.”

She added, “But equally important, we’ve proven that increasing CMA activity can be an effective strategy for curbing atherosclerosis and halting its progression.”

What CMA does is ‘keeps cells functioning normally by selectively degrading the many proteins that cells contain.’ Dr. Cuervo has also decoded a number of the molecular players that are involved in CMA, showing that ‘through its timely degradation of key proteins, it regulates numerous intracellular processes – including glucose and lipid metabolism, circadian rhythms and DNA repair.’

Moreover, Dr. Cuervo also found that when CMA is disrupted, it also allows damaged proteins to accumulate to what are considered toxic levels, which contribute to aging. And when this toxic buildup happens in the nerve cells, it can contribute to other neurodegenerative diseases such as Alzheimer’s, Parkinson’s, and Huntington’s disease.


How Researchers Are Finding Ways To Fight Against Plaque

The world’s leading cause of death is cardiovascular disease, which is normally linked to atherosclerosis. Atherosclerosis is a buildup of plaque with the walls of the arteries, made up of a sticky material that consists of cholesterol, calcium, fat, and other substances. When plaque accumulates and hardens, it narrows the arteries which prevents them from bringing necessary oxygenated blood to the heart muscle, which may led to heart attacks, or bringing blood to the brain, causing strokes, as well as to the rest of the body.

Dr. Cuervo is also the co-director of the Institute for Aging Research at Einstein, and she wanted to look into the role of CMA in atherosclerosis by studying it in mice, feeding them a typical fatty Western diet for 12 weeks and monitoring the CMA activity in their plaque-affected aortas. At first, their CMA activity increased as a result to the dietary challenge. But after 12 weeks, the plaque buildup was found to be substantial where basically no CMA activity could be detected in the two types of cells. These are the macrophages and the arterial smooth muscle cells which are known to malfunction during atherosclerosis, leading to the buildup of plaque within the arteries as a result.

Dr. Cuervo explained in a media release in Einstein “CMA seemed to be very important in protecting macrophages and smooth muscle cells—helping them function normally despite the pro-atherosclerotic diet—at least for a while, until their CMA activity basically came to a halt.”

Dr. Cuervo and colleagues also noted that by feeding mice the high-fat diet that was completely lacking in CMA activity produced even more evidence of the importance of CMA, that ‘plaques nearly 40% larger than those in control animals that were also on the high-fat diet.’


Both In Mice and In Men

Meanwhile, the researchers also found evidence that weak CMA activity directly correlates with atherosclerosis in humans too. A number of patients that had strokes underwent surgical procedures called carotid endarterectomy. This procedure removes plaque-affected segments throughout their carotid arteries in order to lessen the risk of having another stroke. Dr. Cuervo and team also studied CMA activity in carotid artery segments from 62 first-stroke patients, following them for the next three years after their surgery.

“Those patients with higher levels of CMA following their first strokes never got a second one, while second strokes occurred in nearly all the patients with low CMA activity. This suggests that your CMA activity level post-endarterectomy could help in predicting your risk for a second stroke and in guiding treatment, especially for people with low CMA,” she said.

Published on PNAS, the study is the first  to feature how turning up CMA could possibly be an effective way to lessen or prevent atherosclerosis from becoming severe or even progressing in the first place. The CMA-boosted mice showed substantially improved blood lipid profiles, as well as impressively reduced levels of cholesterol as compared with mice in the control group.

Moreover, the plaque lesions that formed in the genetically altered mice were also remarkably smaller and milder in severity when compared to the plaque in the control group mice. Thankfully, patients will not require genetic alternation in order to benefit from this particular finding.

(calculated results from elsewhere)
[R]CC(=O)CCO: computed barriers against R (gas phase, electronic energies; closed-shell steps only; lowest routes found)

R = trifluoromethyl: O=C(CCO)CC(F)(F)F → OC/C=C(\O)CC(F)(F)F

barrier, reaction energy (kJ/mol)
R = trifluoromethyl, 232 ± 3, 35 ± 3
R = bromo, 235 ± 2, 33 ± 2
R = cyanomethyl, 236 ± 3, 38 ± 3
R = silyl, 237 ± 2, 46 ± 2
R = H, 238 ± 1, 41 ± 1
R = ethyl, 239 ± 1, 42 ± 1
R = methyl, 243 ± 1, 43 ± 1
(end of the data)

Dr. Cuervo explained, “My colleagues and I have developed drug compounds that have shown promise for safely and effectively increasing CMA activity in most mouse tissues and in human-derived cells.”

After the findings of this study, the college has since filed for intellectual property on the technology.